35 Questions 38 Answers 0 Followers
Questions related from Meenakshi Kohli
There is usually airgap between a radiating element and metasurface and I want to calculate the phase delay analytically. Like what is the reflecting phase from the meta? What is the phase delay...
07 March 2024 7,152 1 View
So, it used to be under the 1D results. now in 2021 CST, I donot see it under 1D results. I have checked, Uner the POst-Processing tab, in the S-Parameter calculations; calculate Z parameter is...
30 August 2022 9,440 2 View
I have been working on Helix antenna and want to explore bifilar or quadrifilar helix antenna. What are their advantages over a monofilar helix antenna. Any recommendation on papers/articles or...
19 May 2021 5,233 2 View
Can I please ask for good articles/papers/ thesis on Flat Lens Antenna to study? Is it metamaterial or antenna having a metamaterial at the back? I am looking at this:...
01 March 2021 5,783 3 View
I am simulating helix antenna in hfss, right now, giving excitation with 50 ohms port. When I see the results of Z parameter (real). It shows lower than 50 ohms. Do not understand, if it can be...
28 February 2021 4,628 7 View
Dealing with a helix antenna, made with flexible material and not rigid like using a PCB board or wire. At the beginning of the helix is too close to the ground plane, causing coupling. How can I...
22 February 2021 4,749 3 View
Could I please get the guidance on Helix antenna operated from 1.5 - 1.8 GHz. I am designing in hfss and not able to cover 1.5 GHz. Could I get papers or suggestions on numbers I use to cover this...
03 February 2021 834 7 View
Should I make 2 antennas, one for 2.4 GHz and one for 5.8 GHz? How should I approach the problem if I want to design the antennas which cover 400 and 900 MHz and 2.4 and 5.8 GHz? All together in...
27 January 2021 1,125 3 View
So, I have a design, two dipoles working at UHF and VHF. We fed using a diplexer. I am having difficulties with the testing using network analyzer. VHF passes but UHF, specially at 400 MHZ, the...
27 January 2021 8,955 8 View
I have a design with 2 dipoles working at different frequencies joined in one system and separated by Ferrite. I think, Ferrite was used to minimize the interference between 2 antennas as much as...
26 January 2021 6,361 3 View
Helical antenna usually have fixed spacing between the coils. What is the advantage of varying the spacing between the helical antennas? Varying the pitch angle. Thank you for your guidance in...
22 January 2021 9,075 4 View
So, I came across, where antennas are being tested in a building ( a plant), where all sorts of big equipment are around and of course the ceiling. lot of multipath which can affect the...
22 January 2021 9,818 3 View
So, I have a helix antenna designed for 400 to 900 MHz. This antenna is designed using fabric and as a fabric, it gets wavy and scrambled which changes the performance of the helix. I am thinking...
14 January 2021 2,649 4 View
Need suggestions on how to do impedance matching on helical antenna? I want the antenna to be as light as possible so not going towards the balun right now. using a resistance may decrease the...
12 January 2021 1,721 7 View
Reading about helical antenna before begin to design. How many turns should a helix have? How can I determine good number of turns? I know Length of the antenna = NS. Should I just play with the...
07 January 2021 3,382 2 View
How can I know how much power an antenna can handle? I know P = I^2*R, but here I only know R = 50 ohms. how to determine, this antenna can handle this much power? I am working on dipole and helix...
06 January 2021 8,910 13 View
I exported my design to dxf file but in the dxf file it only shows the drawing and no dimensions. How can I add dimensions in the drawing in the dxf file while exporting in cst?
24 September 2020 3,838 5 View
So, I need to design an impedance transformer from 50 to 250 ohms. Should I design a 50 ohm power splitter and then design a transformer from 50 to 250 ohms? Because, in power splitter, I am going...
14 July 2020 5,793 2 View
Microstrip width does matter in impedance but does the thickness of metal also affect the impedance?
29 June 2020 5,558 18 View
I do not have much space in my design to put waveguide port with correct dimensions. Can i make it short and will waveguide port work properly in short dimensions?...
23 June 2020 7,962 6 View
Could I please get some advise and suggestions on the gain of metamaterial enabled antenna? would gain of -3 dBi works for wearable antenna?
26 April 2020 8,454 5 View
I designed planar circular monopole antenna . Its gain is 3.89 dBi and realized gain is also 3.89 dBi. Should there be difference of 10 dB in the values of Gain and Realized gain? Please guide
27 January 2020 1,957 14 View
If I want to use Denim or Felt fabric as a substrate, What is the dielectric constant for these materials? I am designing a wearable meta material . Thanks in Adance
08 November 2019 4,629 5 View
My project is to design an antenna for wearable applications. Right now my substrate is PTFE (Teflon) but that is just plastic I think. I am looking for suggestions on the substrate. Can I use...
25 August 2019 5,409 8 View
Can I please have suggestions where to buy PTFE (Teflon) from USA? I need to fabricate my antenna and substrate is PTFE (Teflon). Any recommendations please?
15 August 2019 734 4 View
any paper links
10 June 2019 9,752 4 View
I am working on a metamaterial enabled antenna. The thickness altogether from the antenna element to the ground plane of metamaterial (this includes the gap between antenna and the metamaterial)...
22 April 2019 5,463 3 View
I am working on wearable antenna and will be using conductive fabric. Looking for small connectors to feed the antenna. Please suggest Thank you in advance
12 September 2018 9,027 6 View
What Material should be Used for Metamaterial Dielectric and Substrate to cover frequency bandwidth from 2-6 GHz. Please guide.
06 March 2017 6,624 3 View
How does it affect the impedance and radiation pattern of Archimedean Spiral antenna if the width of the turns are wider, if no. of turns gets increased or the spacing between the turns increased...
05 January 2017 6,659 6 View
How can I design a Twin Lead Transformer of impedance 180 ohms? I need this impedance transformer between coaxial cable and my Spiral antenna. Please guide me.
26 August 2016 286 3 View
Hello, I am designing a spiral antenna with an Edge feed. This antenna has 5 turns. I got comparatively stable impedance between 2 - 6 GHz. But see little reactance. I am not able to make that...
19 February 2016 6,315 3 View
I am trying to plot Gain vs frequency plot in HFSS. but when i generate the plot, all the points come shown on only one frequency which is centre frequency of my design 2.4 GHz. It looks like all...
17 January 2016 9,220 15 View
So, from the ground plane of metamaterial to the patch of antenna; the total thickness is 22 mm. is it too thick for wearable applications? I am trying to get as much bandwidth as I can get with...
01 January 1970 9,058 4 View
I need help with metamaterial structure , metamaterial patches which are broadband or ultra wide band. My need are to cover from 2 to 6 GHz.
Calculated reaction energies (gas phase, no zero-point energy; products apart; closed-shell steps only; ±0.6 kcal/mol)

C=CC(O)(COC)ON
→ C=CC(=O)COC.NO: ΔE 10.9 kcal/mol
→ C/C=C(\O)COC.N=O: ΔE 25.9 kcal/mol

* * *

Calculated barriers (gas phase, no zero-point energy; relative to separate molecules; closed-shell steps only; from a machine-learned potential)

Start: CC1(C)SC(F)=C1CS
  CC(C)=C(CS)C(F)=S   barrier 25.7 ± 0.6 kcal/mol
  CC1(C)[S+]=C(F)C1C[S-]   barrier 52.2 ± 2.1 kcal/mol
  C=C1C(C)(C)SC1(F)S   barrier 55.2 ± 2.1 kcal/mol
  C=C(C)C(CS)C(F)=S   barrier 77.0 ± 0.6 kcal/mol

Start: COc1ccc(C2=CC2)cc1
  C1=C(c2ccccc2)C1.C=O   barrier 107.6 ± 0.4 kcal/mol

Start: CCCC(CC)CSC
  C=C(CC)CCC.CS   barrier 70.0 ± 0.7 kcal/mol
  CCCC(CCC)SC   barrier 93.3 ± 0.7 kcal/mol
  C.C=CCC(CC)CS   barrier 94.1 ± 2.1 kcal/mol

Start: ClCCSCBr
  C=CSCBr.Cl   barrier 61.9 ± 0.4 kcal/mol
  Br.C=CCl.C=S   barrier 72.3 ± 2.1 kcal/mol
  C=S.ClCCBr   barrier 83.5 ± 0.5 kcal/mol

Start: CC(=C=O)SCC(C)BCF
  C=C(C)BCF.CC(=S)C=O   barrier 47.9 ± 0.8 kcal/mol
  CC(=C\[O-])/[S+]=C\C(C)BCF   barrier 49.1 ± 0.8 kcal/mol
  CC#CO.CC(BCF)C=S   barrier 67.9 ± 0.8 kcal/mol
  CC(BCF)C=S.CC=C=O   barrier 67.9 ± 0.8 kcal/mol

Start: CSCN(C)C
  C=S.CN(C)C   barrier 53.8 ± 0.4 kcal/mol
  C[N+](C)(C)C[S-]   barrier 63.8 ± 0.4 kcal/mol
  CCSN(C)C   barrier 95.4 ± 0.4 kcal/mol

Start: CON(C)PC.O=C1C=COC1
  CON(PC)C1(OC)C=COC1   barrier 76.7 ± 0.9 kcal/mol
  CPN(C)OCOC1C=COC1   barrier 77.6 ± 0.9 kcal/mol
  CON(CC1(O)C=COC1)PC   barrier 81.5 ± 0.9 kcal/mol

Start: C=C1CNP1.NC1=CCOS1
  N=C1SOC[C@H]1C[C@@H]1CNP1   barrier 26.2 ± 0.8 kcal/mol
  C[C@]1([C@@H]2COSC2=N)CNP1   barrier 26.9 ± 0.8 kcal/mol
  N[C@H]1SOC[C@@H]1CC1=PNC1   barrier 27.1 ± 0.8 kcal/mol
  C[C@]1([C@]2(N)C=COS2)CNP1   barrier 37.6 ± 0.8 kcal/mol
  CC1(NC2=CCOS2)CNP1   barrier 54.1 ± 0.8 kcal/mol
The page goes on here.
01 January 1970 8,087 5 View